**Input**
~~~
Lowest calculated barriers found (gas phase, electronic energies; products apart; from a machine-learned potential, ±2 kJ/mol)

{"reactant": "CC/N=C(\\Br)C(F)=S", "reactions_kj_mol": [{"product": "CC/N=C1\\SC1(F)Br", "barrier": 128, "reaction_energy": 60}, {"product": "C/C=N/C(Br)=C(/F)S", "barrier": 250, "reaction_energy": 11, "type": "[1,5] hydrogen shift"}, {"product": "F/C(S)=C(\\Br)N1CC1", "barrier": 281, "reaction_energy": 111}]}

---

{"reactant": "O=CC(C(=O)O)C(=O)O", "reactions_kj_mol": [{"product": "O=C(O)/C=C/O.O=C=O", "barrier": 100, "reaction_energy": -34, "type": "loss of carbon dioxide"}, {"product": "O=C=O.O=CC=C(O)O", "barrier": 111, "reaction_energy": -27, "type": "loss of carbon dioxide"}, {"product": "O=CO/C(O)=C\\C(=O)O", "barrier": 200, "reaction_energy": 47, "type": "[1,3] shift of a group"}, {"product": "O=C(O)C(=CO)C(=O)O", "barrier": 235, "reaction_energy": -39, "type": "[1,3] hydrogen shift"}]}

---

{"reactant": "O/C=C/C1CB1O", "reactions_kj_mol": [{"product": "OB1CC=CC1O", "barrier": 136, "reaction_energy": -140, "type": "[1,3] shift of a group"}, {"product": "O=BC/C=C/CO", "barrier": 145, "reaction_energy": -131}, {"product": "CC(B=O)/C=C/O", "barrier": 200, "reaction_energy": -146}]}


[1,4] shift of a group, calculated barrier and reaction energy (electronic energies, gas phase; closed-shell steps only; machine-learned potential, ±0.6 kcal/mol)

(barrier, reaction energy; kcal/mol)
- Cl[C@@]1(CBr)O[C@@H]1Br → [O-][C@@]1(Cl)C[Br+][C@H]1Br: 49, +47
- C=CSC(=C)F → C=[C-]/[S+]=C\CF: 79, +48
- C#CC1=CC(=O)OC1([O-])F → O=C1OC([O-])=CC1=C=CF: 31, -5
- C=CO[C@@H](C)[BH2-][O+]1C[C@H]1C(C)=S → C=CO[C@@H](C)[BH2-]O[C@H]1C[S+]=C1C: 32, +8
~~~

**To do**
Write out the line before this that has "C=CO[C@@H](C)[BH2-][O+]1C[C@H]1C(C)=S".

**Result**
- C=CO[C@@H](C)[BH2-][O+]1C[C@H]1C(C)=S → C=CO[C@@H](C)[BH2-]O[C@H]1C[S+]=C1C: 32, +8

Minnesota Employee Ownership Legislation Introduced in the Senate
Steve Eide, Partner, Saul Ewing Arstein Lehr LLP April 15, 2020
On March 9, 2020, a bill designed to stimulate the creation of employee-owned businesses and ultimately preserve jobs in Minnesota was introduced in the Minnesota Senate and referred to the Senate Taxes Committee.
The bill, S.F. No. 4161, would provide two types of tax incentives to encourage small business owners to transfer equity to an ESOP or worker cooperative. One incentive is a subtraction from Minnesota income for capital gains realized by an owner when the business is sold to employees.
The other tax break would allow sellers who help to finance the purchase of their stock to exclude the interest payments from their Minnesota taxable income. The interest income subtraction also applies to certain commercial lenders, including banks and insurance companies. The aim of this provision is to reduce the cost of financing the change in ownership, leaving the employee-owned company with more cash as the debt is paid off – cash that can be used to expand the business and create more jobs.
The pending legislation is the result of efforts by the Minnesota/Dakotas Chapter of The ESOP Association. A group led by Steve Eide of the Saul Ewing Arnstein & Lehr law firm generated support among several key members of the Senate Taxes Committee and worked with non- partisan Senate staff to prepare a draft of the bill. Other volunteers who are participating in the lobbying efforts are Theresa Ferret of Toll Company, a 100% ESOP company based in Plymouth, and Jim Vogl of the Fredrikson & Byron law firm.
The bill was introduced in the Minnesota Senate by Sen. Roger Chamberlain, the Republican Chairman of the Taxes Committee and by Sen. Ann Rest, the ranking DFL member of the Committee. With the endorsement of the committee leadership from both parties, supporters of the bill were optimistic about the bill becoming law.
A first hearing for the bill was scheduled for March 17, but the Committee meeting was cancelled due to coronavirus concerns. The outlook for passage in the current legislative session is now uncertain as the pandemic has dramatically shifted the state government’s priorities and impeded the lawmakers’ ability to make law. The legislature is constitutionally required to wrap up its work by May 18, 2020.
So, you ask, how exactly would the tax incentives work if they become law?
Unlike federal law, which provides no tax incentives for owners of S corporations, S.F. No. 4161 would apply to ownership transitions of both S corporations and C corporations – provided that they are considered “eligible Minnesota corporations” under the new law.
To be eligible under the bill as introduced in the Senate, a company can have no more than 500 employees. It must either have its principal place of business in Minnesota or meet a minimum threshold for providing equity to Minnesota workers. In an ESOP transaction, at least 20 Minnesota residents must meet the requirements for participating in the ESOP if the company is not based in Minnesota. An out-of-state corporation becoming a worker cooperative qualifies as an eligible Minnesota corporation if at least five Minnesota residents are eligible to purchase membership in the cooperative.
Business owners will find that qualifying for the capital gain subtraction is simpler than claiming the somewhat analogous tax deferral for sales of C corporation stock under federal Section 1042. The federal provision requires the reinvestment of proceeds in U.S. stocks or corporate bonds, and the deferred gain becomes taxable as the selling shareholder divests the replacement stocks and bonds. In contrast, the Minnesota law would not place any restrictions on what the seller does with the sale proceeds. And the subtraction would permanently exempt the capital gain from Minnesota taxes; this is more than a deferral of taxation.
Like Section 1042, S.F. No. 4161 requires sellers to have held the stock for at least three years prior to the sale, and the ESOP or worker cooperative must own at least 30% of the equity after the sale closes. The same 30% minimum ownership requirement must be satisfied to qualify for the interest exclusion.
The bill is designed to provide flexibility in how an ownership succession transaction is structured, as long as it achieves the desired result. It is expected that even more flexibility will be built into the statutory language before the legislation is finalized.
For example, a loan can qualify for the interest subtraction if credit is extended to an ESOP trustee to allow the purchase of stock, but it can also qualify if the small business borrows the money and lends the proceeds to the ESOP trustee. For conversions to worker cooperatives, the interest exclusion would be available for loans to the business that are used to redeem the owner’s shares.
We Are Not Alone
By enacting this legislation, Minnesota would be joining a growing list of states that are promoting employee ownership as a means of preserving jobs and strengthening their economies. States that have already adopted measures include Iowa, Nebraska, Missouri, Colorado and Massachusetts, and bills have been introduced in a number of other states.
The available tools for spurring employee ownership are not limited to tax incentives. State legislatures also employ outreach and education programs, grant money for companies exploring the feasibility of an ESOP or cooperative, and preferences for ESOP-owned companies
in awarding state and local contracts. The common denominator is that states across the country are beginning to appreciate the same economic and social benefits that led to the creation of the Minnesota Center for Employee Ownership – retaining businesses as their owners retire, growing jobs, addressing wage and wealth gaps, and strengthening communities.
For further information about S.F. No. 4161 and how you can help to make it law, contact Steve Eide at 612-225-2955 or steve.eide@saul.com.